
New research project on contemporary Islamic art at the Phonogrammarchiv

[calculated results, not part of this piece]
~~~
Computed reactions and their energies (gas phase, electronic energies; products apart; machine-learned potential, ±0.6 kcal/mol)

Reactant: CN(C)/C(CBr)=C(/O)P
Product: Br.C=C(C(=O)P)N(C)C
Reaction energy: 6.9 kcal/mol

Reactant: CN(C)/C(CBr)=C(/O)P
Product: Br.C=C(C(O)=P)N(C)C
Reaction energy: 10.9 kcal/mol

Reactant: CN(C)/C(CBr)=C(/O)P
Product: CN(C)C(=C=P)CBr.O
Reaction energy: 18.1 kcal/mol

Reactant: CN(C)/C(CBr)=C(/O)P
Product: C[NH+](C)/C(=C\Br)[C-](O)P
Reaction energy: 46.2 kcal/mol

Reactant: CN(C)/C(CBr)=C(/O)P
Product: C.C/N=C(\CBr)C(O)=P
Reaction energy: 0.6 kcal/mol

* * *

Calculated reactions (gas phase, electronic energies; relative to separate molecules; ±0.6 kcal/mol)

# CC#CCC#N.NC1CC=NC1

| product | barrier (kcal/mol) | kind |
|---|---|---|
| C/C(=C\CC#N)N1C=CC(N)C1 | 42 | addition |

# C[C@@H]1N=C[C@]1(C)N=N

| product | barrier (kcal/mol) | kind |
|---|---|---|
| C/C=N/C=C(/C)N=N | 35 | ring opening |
| C/C=N\C=C(/C)N=N | 36 | ring opening |
| C=C/N=C\C(C)=N/N | 36 |  |
| C=C/N=C\C(C)=N\N | 49 |  |
| C#N.C/C=C(/C)N=N | 64 | retro-[2+2] cycloaddition |
~~~

September 2021 marks the beginning of a new research project at the Phonogrammarchiv entitled "Contemporary Islamic art: an investigation of current art practices and their framing in exhibiting contexts." The project is funded by the Holzhausen Legat and conducted by Dr. Melanie Sindelar.

____________
Isomers by computed energy, kcal/mol (electronic energies, gas phase; best shapes found; from a machine-learned potential, ±0.7 kcal/mol)

CN(C)CC(N)=S  0.0
CN(C)CC(=N)S  13.1
CN(C)/C=C(\N)S  16.8
CN1CC(N)(S)C1  23.7
CN(C)/C=C(\[NH3+])[S-]  34.4

---

CP1CC(O)(CN)SCN1  0.0
CP(CC(=O)CN)NCS  4.4
C/P=N\CSC(C)(O)CN  20.3
CP(CC(=O)CN)[NH2+]C[S-]  26.0

---

CB/N=C(/O)C(S)CC=O  0.0
CBN1OCCC(S)C1=O  22.8
C=CC(S)C(=O)N(O)BC  30.5
CBN1OCCC(S)=C1O  32.5

---

Cc1ccc(CC(N)=S)cc1  0.0
CC1=CC=C2CC(=N)SC2C1  23.8
CC1=C[C@@H]2NC(=S)C[C@H]2C=C1  26.2
Cc1ccc(/C=C(\[NH3+])[S-])cc1  34.7
CC1=CCC2(C=C1)CC(=N)S2  36.5
NC(=S)CC1=C[C@@H]2C[C@@H]2C=C1  37.0
____________
The article goes on here.

Exhibition view at the Young Collectors Auction 2015 hosted by Ayyam Gallery, Alserkal Avenue, Dubai. Featured works: Ali Shirazi, Al Hamd (2012) at the front, and Mohammad Bozorgi, Life (2014), in the back. Photo: Melanie Sindelar, 2015

Project Summary:

The text is interrupted here by a table of results:
____________
Isomers by computed energy, kcal/mol (gas phase, electronic energies; best shapes found; machine-learned potential, ±0.8 kcal/mol)

| isomer | energy |
|---|---|
| COCC(=O)C1=COC(Cl)O1 | 0.0 |
| COCC1=C(C=O)OC(Cl)O1 | 0.9 |
| CO/C=C(/O)C1=COC(Cl)O1 | 8.7 |
____________

In the last few years, an increasing number of exhibitions on “Contemporary Islamic art” have appeared in the Middle East, Europe, and America. Exhibitions on contemporary Islamic art portray the art on display as both Islamic and contemporary, bringing together artists’ works with either a regional or religious background that fall into the purview of the regions studied by Islamic art scholars. At the same time, an interest in modern and contemporary forms of Islamic art has emerged that recognizes the terminological, temporal, and methodological of contemporary Islamic art. To date, little scholarship produced detailed examinations of contemporary art exhibitions that relate contemporary art to Islamic art traditions. The result is a fragmentary understanding of what constitutes contemporary Islamic art and how galleries, museums, and exhibitions have framed this art. This project remedies this lack of engagement by analyzing how these exhibitions and the art on display shape a conceptual and analytical understanding of contemporary Islamic art. This investigation is embedded in a context of new museum landscapes and renewed interest in Islamic art itself, further probing the term “Islamic art” as such. The project’s main focus lies on selecting and developing methods to analyze the audio-visual components of artworks, as many artworks are video- and audio-works. Researching the constitution of contemporary Islamic art contributes to the ongoing debate of what constitutes Islamic art in its historical dimension, a debate initiated in the 1970s by Islamic art historian Oleg Grabar (1987 [1973]). The project focuses on artists who have participated in such exhibitions and self-define or find their work defined as contemporary Islamic art. By analyzing their works, combined with examining catalog texts, critics’ statements, curators, and artists’ opinions on their work, the project seek to understand contemporary Islamic art's defining parameters.
